I, the Lord, Am Holy
The Holy God Who Comes Close
Holy, holy, holy Lord God of hosts!
We proclaim it at every Mass and sing it in many of our hymns. This song of praise can be so familiar to us, however, that we may not think much about it. What does it mean to call God holy? And why do we sing it so often?
The Sanctus (Latin for “holy”) is an ancient hymn that has its roots in the worship of our Jewish brothers and sisters. Like them, we believe that when we sing this hymn, we are joining all the angels in heaven as they praise the holiness and glory of our God. But the Sanctus is even older than the Jewish synagogue service. It comes from a vision that the prophet Isaiah had in the eighth century BC.
Unrelated to the text above, calculated results:
<<<
Computed reactant, transition state and product (gas phase, electronic energies; from a machine-learned potential, ±0.4 kcal/mol)

CCOCCN → C=C.NCCO (loss of ethylene)

Reactant (Å):
C 0.34 -0.40 0.20
O -0.20 0.86 0.52
C 0.03 1.83 -0.48
C 0.12 -1.32 1.38
N 0.61 -2.66 1.04
C -0.85 1.66 -1.70
H -0.14 -0.82 -0.69
H 1.42 -0.32 -0.01
H 1.09 1.82 -0.77
H -0.17 2.79 -0.01
H 0.68 -0.95 2.23
H -0.94 -1.29 1.65
H -0.01 -3.09 0.37
H 0.61 -3.25 1.85
H -0.65 0.72 -2.21
H -1.90 1.67 -1.41
H -0.67 2.47 -2.41

Transition state (Å), 69.9 kcal/mol above it:
C 0.49 -0.42 0.31
O -0.09 0.88 0.36
C 0.39 1.95 -1.04
C -0.20 -1.33 1.31
N 0.39 -2.66 1.22
C -0.86 1.86 -1.69
H 0.39 -0.83 -0.70
H 1.55 -0.35 0.55
H 1.24 1.39 -1.39
H 0.63 2.82 -0.44
H -0.03 -0.94 2.31
H -1.28 -1.30 1.13
H 0.08 -3.13 0.38
H 0.09 -3.24 1.99
H -0.92 1.26 -2.59
H -0.96 1.05 -0.49
H -1.53 2.70 -1.64

Product (Å), at +15.1 kcal/mol:
C 0.07 -0.65 0.55
O -0.58 0.60 0.72
C 0.90 2.55 -1.78
C -0.49 -1.60 1.57
N 0.13 -2.91 1.41
C -0.35 2.25 -2.15
H -0.11 -1.04 -0.46
H 1.15 -0.56 0.69
H 1.74 1.94 -2.08
H 1.11 3.42 -1.16
H -0.25 -1.23 2.57
H -1.58 -1.61 1.48
H -0.23 -3.37 0.58
H -0.09 -3.51 2.19
H -0.56 1.39 -2.76
H -0.27 1.20 0.04
H -1.19 2.86 -1.85

Bond lengths, start to saddle to product (Å; atoms in order): O2–C3 1.42, 1.82, 3.50; C6–H16 1.09, 1.45, 2.43; O2–H16 2.70, 1.23, 0.96
>>>
As he was praying in the Temple one day, Isaiah saw something he never expected: a vision of God himself. In the midst of the smoke from the incense, he saw the Lord enthroned in heavenly glory and surrounded by angels who cried out, “Holy, holy, holy is the Lord of hosts!” (Isaiah 6:3). The angels’ worship was so powerful that it shook the Temple to its foundations.
That vision changed Isaiah’s life. He saw the “otherness,” the power, and the majesty of God, and he was undone. Compared to the holiness of God, Isaiah felt “doomed.” He knew that he was “a man of unclean lips, living among a people of unclean lips” (Isaiah 6:5). But this holy God was also merciful. He sent a seraph to cleanse Isaiah from his sins. The experience was so moving that when God asked, “Whom shall I send?” Isaiah eagerly responded, “Here I am; send me!” (6:8).
Isaiah’s vision reveals the great mystery of a holy God who wants to have a relationship with human beings, even though we are unholy. It’s the mystery of a holy God who cleanses his people from sin so that they can become holy too. And it’s the mystery of a holy God who wants his people to go into the world proclaiming his holiness to all who will listen. This month, we’re going to explore that holiness. First, we’ll look at how Scripture defines holiness. Then, in our second and third articles, we will hear Pope Francis reflect on what holiness looks like today.
The Lord Is Holy. The word “holy” comes from the Hebrew word qadosh, which means something cut off or set apart from everyday things. So when we say that God is holy, we are saying that he is separate from, other than, us. He is so high above us in his perfection and power and glory that he deserves to be honored above all other things.
We don’t often think about the holiness of God, and when we do, it can make us nervous. It might be easier to think about holy people like the saints. But God’s holiness is infinitely greater than the holiest of saints. His holiness is beyond our highest standards because he is the standard.
Throughout the Old Testament, God revealed himself as holy. When he spoke to Moses from the burning bush, he commanded him to remove his shoes because even the ground around him was holy (Exodus 3:5). The people of Israel were forbidden to touch the mountain where God appeared because of his holiness (19:21). And when God revealed himself on Mount Sinai, his holiness made Moses’ face shine so brightly that he had to wear a veil so as not to scare the people (34:29-30).
God’s love is holy—he wants only good for his people. His faithfulness is holy—he will never forsake his people. Even his judgment is holy—it expresses his desire to preserve, protect, and heal his people. He cannot abide anything that degrades or destroys his people whom he created. And yet as holy and “other” as he is, God decided to come and walk among us as a man. Jesus, “the image of the invisible God,” became one like us so that he could manifest God’s holiness and show us the way to become holy ourselves (Colossians 1:15).
Unrelated to the page above, a table of results:
=====
Addition, calculated (electronic energies, gas phase; relative to separate molecules; closed-shell steps only; from a machine-learned potential)

(barrier; kcal/mol)
C=C(C)COC.C=[O+][O-] | C=C(CCOO)COC | 26.3 ± 0.4
C=CCCOC.F | COCCC(C)F | 41.0 ± 0.5
C=CO.COCS | COCSC(C)O | 45.1 ± 0.5
C#CCOC.C=CO | COC=C=CC(C)O | 35.0 ± 0.3
COCc1ccc(N)cc1.Cl | COCC1=C[C@H](Cl)[C@@H](N)C=C1 | 56.1 ± 0.8
C=CCOC.NO | COCC(C)NO | 45.5 ± 0.5
=====
-- end --
Jesus Is Holy. Jesus’ holiness is unique. While God’s presence made the mountain holy and made Moses’ face shine, Jesus is holy within himself. He does not only reflect God’s holiness, he is holy—the Holy One of God.
Many people did not recognize Jesus’ holiness, but some did. John the Baptist protested that Jesus should baptize him because he knew he wasn’t worthy even to untie Jesus’ sandals, let alone baptize him (Matthew 3:11, 14; John 1:26-27). Even the unclean spirits could see his holiness. Terrified by his presence, they shrank from him and confessed him to be the “Holy One of God” (Luke 4:34).
Jesus manifested his holiness in everything he did. His miracles and healings, his teachings and acts of mercy, all revealed how much greater he is than us. At his transfiguration, the brightness of his majesty left Peter, James, and John speechless (Mark 9:1-9). And even when many disciples left him, those who remained did so because of his holiness: “We have come to believe and are convinced that you are the Holy One of God,” Peter proclaimed (John 6:69).
Those early believers who recognized Jesus’ holiness recognized something else as well: their sinfulness. When Peter witnessed Jesus’ miraculous catch of fish, “he fell at the knees of Jesus and said, ‘Depart from me, Lord, for I am a sinful man’” (Luke 5:8). And as happened with Isaiah, Jesus was not put off in the least by Peter’s sinfulness. Instead, he calmed Peter’s fears and called him to a life of “catching men” (5:10). Like Isaiah, Peter left everything and followed him.
Jesus showed his holiness most fully when he offered his life for us. “I consecrate myself for them,” he said on the night before he died (John 17:19). So great was his desire to make us holy that he held nothing back, not even his own life.
The article is interrupted here by a data listing:
~~~
Computed activation energies (electronic energies, gas phase; relative to separate molecules; closed-shell steps only; machine-learned potential)

Reactant: FC(F)(F)OCOCc1ccc(C(F)(F)F)cc1
Product: COC(F)(F)F.O=Cc1ccc(C(F)(F)F)cc1
Barrier: 88 ± 1 kcal/mol

Reactant: CCOC[Si](C)(C)C
Product: C=C.C[Si](C)(C)CO
Barrier: 70 ± 1 kcal/mol

Reactant: CCOC[Si](C)(C)C
Product: CCO[Si](C)(C)CC
Barrier: 71 ± 1 kcal/mol

Reactant: CCOC[Si](C)(C)C
Product: COCC[Si](C)(C)C
Barrier: 91 ± 1 kcal/mol

Reactant: CCOC[Si](C)(C)C
Product: C.[CH2-]/[O+]=C/[Si](C)(C)C
Barrier: 93 ± 1 kcal/mol

Reactant: CCOC[Si](C)(C)C
Product: CCC[Si](C)(C)CO
Barrier: 105 ± 2 kcal/mol

Reactant: CC1=NC(NN)=CC1
Product: CC1C=CC(NN)=N1
Barrier: 29 ± 1 kcal/mol

Reactant: CC1=NC(NN)=CC1
Product: CC1=CCC(NN)=N1
Barrier: 35 ± 1 kcal/mol

Reactant: CC1=NC(NN)=CC1
Product: CC1=N/C(=N\N)CC1
Barrier: 67 ± 1 kcal/mol

Reactant: CC1=NC(NN)=CC1
Product: C=C1CCC(NN)=N1
Barrier: 73 ± 1 kcal/mol

Reactant: C=C(C)COCSC
Product: C=C(C)C.CSC=O
Barrier: 48 ± 1 kcal/mol

Reactant: C=C(C)COCSC
Product: C=C(C)COC.C=S
Barrier: 68 ± 1 kcal/mol

Reactant: C=C(C)COCSC
Product: CC1CCSCOC1
Barrier: 91 ± 1 kcal/mol

Reactant: Nc1ccc(COCF)cc1
Product: C=C1C=CC(N)=CC1.O=CF
Barrier: 58 ± 1 kcal/mol

Reactant: Nc1ccc(COCF)cc1
Product: NC1=C[C@H]2C(=CC1)CO[C@H]2F
Barrier: 98 ± 2 kcal/mol

Reactant: Nc1ccc(COCF)cc1
Product: CF.Nc1ccc(C=O)cc1
Barrier: 108 ± 1 kcal/mol

Reactant: Cl[SiH2]Oc1ccccc1
Product: Cl[SiH]1OC12C=CCC=C2
Barrier: 75 ± 1 kcal/mol

Reactant: Cl[SiH2]Oc1ccccc1
Product: Cl[SiH2]OC1=C=CC=CC1
Barrier: 110 ± 1 kcal/mol

Reactant: Cl[SiH2]Oc1ccccc1
Product: O[SiH](Cl)c1ccccc1
Barrier: 113 ± 2 kcal/mol

Reactant: C[Si](C)(C)COCOC(F)(F)F
Product: C[Si](C)(C)C.O=COC(F)(F)F
Barrier: 84 ± 2 kcal/mol

Reactant: C[Si](C)(C)COCOC(F)(F)F
Product: C.C=[Si](C)COCOC(F)(F)F
Barrier: 95 ± 1 kcal/mol

Reactant: C[Si](C)(C)COCOC(F)(F)F
Product: C.C[Si](C)=COCOC(F)(F)F
Barrier: 97 ± 1 kcal/mol

Reactant: COCSC
Product: C=S.COC
Barrier: 68 ± 1 kcal/mol

Reactant: COCSC
Product: C=O.CSC
Barrier: 74 ± 1 kcal/mol

Reactant: COCSC
Product: C.C=O.C=S
Barrier: 90 ± 1 kcal/mol

Reactant: COCSC
Product: C.CSC=O
Barrier: 90 ± 2 kcal/mol

Reactant: COCSC
Product: CCSCO
Barrier: 103 ± 2 kcal/mol

Reactant: CC(C#CCCO)CO
Product: C=C=CC(C)CO.C=O
Barrier: 48 ± 1 kcal/mol

Reactant: CC(C#CCCO)CO
Product: C=O.CC=C=CCCO
Barrier: 49 ± 1 kcal/mol

Reactant: CC(C#CCCO)CO
Product: CC1CO/C1=C/CCO
Barrier: 81 ± 1 kcal/mol

Reactant: CC(C#CCCO)CO
Product: C=O.CCC#CCCO
Barrier: 95 ± 1 kcal/mol

Reactant: CC(C#CCCO)CO
Product: C=O.CC#CC(C)CO
Barrier: 95 ± 1 kcal/mol

Reactant: CCB(CBr)NC
Product: CCCB(Br)NC
Barrier: 64 ± 1 kcal/mol

Reactant: C=COC.COCC(N)=O
Product: COCC(=N)OC(C)OC
Barrier: 43 ± 1 kcal/mol

Reactant: C=COC.COCC(N)=O
Product: CO/C=C(\N)OC(C)OC
Barrier: 45 ± 1 kcal/mol

Reactant: C=COC.COCC(N)=O
Product: COC(CCC(N)=O)OC
Barrier: 82 ± 1 kcal/mol

Reactant: C=C[C@H](O)[C@H](C)CC
Product: C/C=C/O.C=CCC
Barrier: 59 ± 1 kcal/mol

Reactant: C=C[C@H](O)[C@H](C)CC
Product: C/C=C\O.C=CCC
Barrier: 61 ± 1 kcal/mol

Reactant: C=C[C@H](O)[C@H](C)CC
Product: C=C/C=C(\C)CC.O
Barrier: 74 ± 1 kcal/mol

Reactant: C=C[C@H](O)[C@H](C)CC
Product: C=C.CCC(C)C=O
Barrier: 88 ± 1 kcal/mol

Reactant: C=C[C@H](O)[C@H](C)CC
Product: C=CC=O.CCCC
Barrier: 89 ± 1 kcal/mol

Reactant: C=C[C@H](O)[C@H](C)CC
Product: C[C@@H]1CC[C@@H](C)C1O
Barrier: 98 ± 1 kcal/mol

Reactant: C=C[C@H](O)[C@H](C)CC
Product: C[C@@H]1[C@@H](C)CC[C@@H]1O
~~~
Jesus Makes Us Holy Today. From the time of Moses until today, God has called his people, all of us, to be holy. He made a covenant with us and set us apart because he wants his Church to become a blessing to the world around us. Just as his presence made Moses’ face shine, God’s presence among his people confers a genuine dignity and holiness on us.
In response, we need to embrace this call to be a holy people. We need to hear God say to us, “Be holy, for I, the Lord your God, am holy” (Leviticus 19:2). We may feel as if holiness is too hard to attain. And if you feel like that, you are right! But in Christ Jesus, God can make us holy. In fact, that’s exactly what Jesus came to do.
The Letter to the Hebrews tells us that Jesus’ death on the cross has the power to wash away our sins, to cleanse our consciences, and to make us holy (9:14, 26; 13:12). But we know that this doesn’t happen automatically. Through Baptism, we are indeed cleansed from original sin and Jesus’ holiness actually becomes our holiness (1 Corinthians 1:30). But it’s up to us to act in faith as we strive to live holy lives.
Made Holy in the Spirit. Jesus knows how hard this call to holiness can be. Sin is both attractive and powerful. That’s why he sent the Holy Spirit to live in us. Through the Spirit, we can find the power to say no to sin and say yes to God. Through the Spirit we can hear God’s voice and sense his presence. Best of all, through the Spirit we can know deep in our hearts that we are sons and daughters of God. Just think: you can have a closer relationship with God than even Moses or Isaiah did! You are his child. His holiness and his love dwell in you. That means you can always drink from the wellspring of his grace.
The first Christians can show us how we can cooperate with the Spirit and grow in holiness. They knew that they weren’t perfect. Like us, they had their flaws and weaknesses. But they were changed men and women. The Holy Spirit gave them a new identity and a new capacity for holiness. And so, day by day, they focused on becoming more and more “a royal priesthood, a holy nation, a people of his own” (1 Peter 2:9). And how did they do this? By committing themselves to “the teaching of the apostles and to the communal life, to the breaking of the bread and to the prayers” (Acts 2:42).
Even in the twenty-first century, our path remains much the same. We become holy by devoting time to God’s word, by encountering Jesus in the Eucharist, by seeking God’s presence in prayer, and by living the “communal life” of loving one another from the heart. In the next two articles, we’ll hear from Pope Francis what this might look like for our everyday lives.
May we never forget that we are a holy people who have been joined to a holy God. May we never forget that our destiny is to join the angels and saints in heaven in singing their unending hymn of praise: “Holy, holy, holy is the Lord!” (Revelation 4:8).